A couple of weeks ago, Google unveiled a large ad campaign called “Good to Know” extolling the virtues of its new, simplified privacy policy. It did not go over well. Now Microsoft smells blood in the water and is releasing its own ad campaign called “Putting People First.”
What does it mean to put people first? Don’t be like Google, for starters.
(MORE: The Basics Behind Google’s New Privacy Policies)
The ad, which will appear in major U.S. newspapers over the next couple of weeks, is not subtle (see it here). It forcefully makes a claim that Google’s changes, which are “cloaked in language like ‘transparency,’ ‘simplicity’ and ‘consistency,’” are really about connecting “the dots between everything you search, send, say or stream while using one of their services.”
Why would Google want to do that? Simple, says Microsoft in big, bold letters:
The page is interrupted here by a table of results:
~~~
Computed activation energies (gas phase, no zero-point energy; closed-shell steps only; from a machine-learned potential)

From CSCSC

| product | barrier (kJ/mol) | kind |
|---|---|---|
| [CH2-][S+](C)SC | 264 ± 8 | [1,2] shift of a group |
| C=S.CSC | 288 ± 9 |  |
| C[S+](C)C[S-] | 312 ± 2 | [1,3] shift of a group |
| C.[CH2-][S+]1CS1 | 348 ± 8 | loss of methane |
| CCSSC | 362 ± 2 |  |
| CCSCS | 438 ± 8 |  |

-----

Hydrogen shift, calculated (electronic energies, gas phase; closed-shell steps only; ±0.7 kcal/mol)

reaction energy in kcal/mol
CC(=O)/C=C(/[O-])Cc1cccs1>>CC(=O)CC(=O)Cc1c[c-]cs1  45
COCC1CC(N)=CS1>>COCC1C=C(N)[CH-][SH+]1  53
NC(=O)CSCc1ccc(N)cc1>>N=C1C=CC(CSCC(N)=O)=CC1  30
CC1=C(Cl)C(C)CO1>>CC1=[O+][CH-][C@@H](C)[C@H]1Cl  44
CCC1=C2CC2(C)CNC1=O>>CCC1=C([O-])[NH+]=C[C@@]2(C)C[C@H]12  54
Nc1ccc(C2C=C2)cc1>>N=C1C=CC(C2C=C2)=CC1  28

-----

Isomers by computed energy, kcal/mol (gas phase, no zero-point energy; best shapes found; from a machine-learned potential, ±0.6 kcal/mol)

O[C@H]1[C@@H](O)CBO[C@@H]1S  0.0
OBC[C@H](O)[C@H](O)C=S  9.0
OC1C[BH-]2[OH+]C2(S)C1O  34.1
O=CC(O)C[BH-]1[OH+]C1S  46.5
O=CC(O)C/[BH-]=C(\[OH2+])S  78.4
~~~
Every data point Google collects and connects to you increases how valuable you are to an advertiser.
Oh, if only there was a corporation that wasn’t so callously dismissive of its users’ privacy! Well, wouldn’t you know it, but Microsoft offers a lot of same services that Google does with such products as Hotmail, Bing, Microsoft Office and Internet Explorer.
In case you didn’t get the message, Microsoft’s corporate vice president Frank X. Shaw elaborated on a blog post:
The changes Google announced make it harder, not easier, for people to stay in control of their own information. We take a different approach – we work to keep you safe and secure online, to give you control over your data, and to offer you the choice of saving your information on your hard drive, in the cloud, or on both.
So the gauntlet has been thrown. Do Microsoft’s claims have any validity or weight to them?
In some ways it’s comparing apples and oranges. Google’s products are free; many of Microsoft’s are not. Would Microsoft be so concerned about your privacy if it had to turn a profit on a free version of Microsoft Word?
Also, while a more streamlined experience wasn’t Google’s only reason for the change, Google does, in fact, offer a much more streamlined experience than Microsoft does. The ease with which I can share a Google Doc with any one of my Gmail contacts is something that Microsoft can’t compete with.
It may be true your privacy is in better hands if you use Hotmail or search with Bing. But Gmail and Google Search are better products and, after everyone is done caterwauling about the new changes, that’s all that will really matter to most people in the end.
MORE: Want a Google Account? Now You’re Automatically Signed Up for Google+